Data.
'''
Lowest calculated barriers found (gas phase, no zero-point energy; products apart; ±0.6 kcal/mol)

Reactant: CC1(C)CC1(Br)C#CN
Product: C=C(C)CC(Br)=C=CN
Reaction energy: -8.6 kcal/mol
Barrier: 37.7 kcal/mol

Reactant: CC1(C)CC1(Br)C#CN
Product: CC1(C)CC1=C=C(N)Br
Reaction energy: 6.5 kcal/mol
Barrier: 40.9 kcal/mol

Reactant: CC1(C)CC1(Br)C#CN
Product: C=C(C#CN)C(C)(C)Br
Reaction energy: -10.7 kcal/mol
Barrier: 43.9 kcal/mol

Reactant: CC1(C)CC1(Br)C#CN
Product: Br.CC1(C)C=C1C#CN
Reaction energy: 39.5 kcal/mol
Barrier: 48.3 kcal/mol

Reactant: CC1(C)CC1(Br)C#CN
Product: CC(C)(C)C(Br)=C=C=N
Reaction energy: -9.0 kcal/mol
Barrier: 72.5 kcal/mol

* * *

Calculated start, saddle point and product (gas phase, electronic energies; machine-learned potential, ±0.03 eV)

C=[N+]([O-])[O-].N=CCB(O)O → C[N+](=O)[O-].N=CCB([O-])O (hydrogen transfer between molecules)

Start (Å)
C -0.098 -0.288 2.953
C 0.961 -0.515 1.931
N -0.549 -1.125 3.807
B 0.477 -0.247 0.429
O 0.881 -1.106 -0.520
O -0.295 0.865 0.246
H -0.552 0.703 2.954
H 1.766 0.208 2.111
H 1.383 -1.516 2.031
H -0.052 -2.011 3.694
H 0.627 -0.886 -1.462
H -0.575 1.007 -0.679
C -1.312 1.073 -2.630
N -0.123 0.703 -3.105
O 0.669 1.528 -3.631
O 0.239 -0.538 -2.984
H -1.612 2.089 -2.819
H -1.983 0.284 -2.344

Saddle point (Å), 0.40 eV above the start
C -0.188 -0.277 2.948
C 0.900 -0.507 1.962
N -0.637 -1.092 3.827
B 0.417 -0.253 0.440
O 0.823 -1.253 -0.435
O -0.266 0.837 0.137
H -0.676 0.695 2.886
H 1.679 0.244 2.138
H 1.342 -1.496 2.104
H -0.102 -1.961 3.768
H 0.586 -1.059 -1.353
H -0.652 0.983 -1.075
C -1.097 1.085 -2.321
N 0.007 0.728 -3.148
O 0.678 1.608 -3.692
O 0.318 -0.476 -3.220
H -1.415 2.090 -2.565
H -1.867 0.328 -2.421

Product (Å), 0.26 eV from the start
C -0.117 -0.333 3.050
C 0.985 -0.578 2.090
N -0.612 -1.145 3.911
B 0.502 -0.317 0.552
O 0.950 -1.354 -0.303
O -0.178 0.732 0.199
H -0.582 0.650 2.980
H 1.766 0.171 2.265
H 1.417 -1.569 2.246
H -0.092 -2.024 3.855
H 0.684 -1.141 -1.203
H -0.820 1.045 -1.370
C -1.201 1.185 -2.417
N -0.087 0.835 -3.315
O 0.485 1.732 -3.926
O 0.236 -0.346 -3.379
H -1.486 2.207 -2.636
H -1.999 0.477 -2.618

Bond lengths, start to saddle to product (Å; atoms in order): O6–H12 0.98, 1.28, 1.72; H12–C13 2.09, 1.33, 1.12

* * *

Lowest calculated barriers found (gas phase, no zero-point energy; reactants and products apart; from a machine-learned potential)

From OCC1(P)CCSP1

| product | barrier (eV) | reaction energy (eV) |
|---|---|---|
| C=C(P)CCSPO | 2.31 ± 0.03 | 0.05 ± 0.02 |
| OCC12CCS[PH2]1P2 | 2.44 ± 0.03 | 1.79 ± 0.02 |
| OCC(=P)CCSP | 2.79 ± 0.02 | 1.03 ± 0.02 |
| C=C1CCSP1.OP | 3.27 ± 0.02 | 0.47 ± 0.02 |
| C=CC(P)(CO)PS | 3.29 ± 0.02 | 0.83 ± 0.02 |
| OC1(P)CCSPC1 | 3.59 ± 0.03 | 0.09 ± 0.02 |
| CCSPC(=P)CO | 3.72 ± 0.03 | 0.74 ± 0.03 |
| C=O.PC1CCSP1 | 3.90 ± 0.02 | 0.88 ± 0.02 |

---

From CC1=C(C#N)OC(O)(F)C1

| product | barrier (eV) | reaction energy (eV) |
|---|---|---|
| CC1=C(C#N)OC(=O)C1.F | 1.61 ± 0.03 | 0.11 ± 0.03 |
| C/C(CC(=O)F)=C(/O)C#N | 1.87 ± 0.03 | -0.02 ± 0.03 |
| CC(CC(=O)F)C(=O)C#N | 2.12 ± 0.03 | -0.20 ± 0.03 |
| CC(/C=C(/O)F)=C(/O)C#N | 3.16 ± 0.03 | 0.93 ± 0.03 |
| C/C(=C/C(O)F)C(=O)C#N | 3.52 ± 0.03 | 0.82 ± 0.03 |
| CC(C)=C(C#N)OC(=O)F | 3.78 ± 0.03 | 0.06 ± 0.03 |

---

From Cl/C=N/Cl.N#CC1=CCC1

| product | barrier (eV) | reaction energy (eV) |
|---|---|---|
| N#C[C@]1(Cl)CC[C@H]1/N=C\Cl | 1.52 ± 0.09 | -1.99 ± 0.03 |
| N#C[C@]1([C@H](Cl)NCl)C=CC1 | 1.59 ± 0.03 | -0.71 ± 0.03 |
'''

Task.
How many lines further up contain "CCC1"?

Answer.
1


At present, it has entered the "three summers" busy season, and summer grain is expected to be obtained again this year.

Published: 2024-09-16 Author: mysheen
Last Updated: 2024/09/16, It has entered the busy season of three summers. How is the summer grain situation? This year, the area of summer grain has increased steadily and slightly, reaching 415 million mu, an increase of more than 1 million mu over the previous year. Yield is expected to increase, experts field investigation analysis, wheat yield composition of three factors: increase in ear number per mu, ear grain

At present, it has entered the busy season of "three summers". How is the situation of summer grain? The area of summer grain this year has steadily increased slightly, reaching 415 million mu, an increase of more than 1 million mu over the previous year. According to the field investigation and analysis by experts, the per unit yield is expected to increase, and the "three factors" of wheat yield are as follows: the number of spikes per mu increases, the number of grains per spike increases slightly, the 1000-grain weight is expected to decrease slightly, and the increase of per unit yield is expected to be achieved. The trend of high yield in the main producing provinces is obvious, and the main producing provinces reflect that wheat populations are sufficient and individuals are strong, especially the growth of dryland wheat is better than that of previous years. In addition, large-scale rainfall occurred many times in the northern winter wheat region in April, which is conducive to the formation of large panicles and multiple grains.

Where does the harvest come from? On the basis of the substantial increase in summer grain production last year, it is not easy for summer grain to stabilize its output this year, and it is the result of many factors acting in the same direction.

The push for action is strong. The agricultural sector will firmly stabilize the goal of increasing grain income, unswervingly do a good job in wheat production, make arrangements as soon as possible, and pay close attention to implementation. At the same time, we should strengthen information guidance and guide farmers to arrange their planting structure and stabilize the area of summer grain.

The policy has been put in place. This year, the state will continue to implement the minimum purchase price for wheat, which will be announced as early as possible before planting in autumn and winter. The central government has allocated 1.5 billion yuan in subsidies for wheat "one spray and three prevention" to support the production of summer grain. Various localities have also actively raised funds to increase investment in summer grain production.

The role of science and technology is outstanding. We will continue to do a good job of technical guidance on important links, organize experts to formulate and issue seven technical guidance opinions at key agricultural seasons and major weather changes, and implement key technologies in different regions. We will vigorously carry out the establishment of high grain production and the green model of increasing grain production, and promote a balanced increase in grain production in a large area.

Disaster prevention and mitigation are effective. In accordance with local conditions, various localities popularize the key techniques of disaster prevention, such as deep pine soil preparation, post-sowing suppression, and pouring overwintering water. In view of the high base of diseases and insect pests in the warm winter last year, the pass was moved forward to depress the base of bacteria source. In particular, in view of the fact that there are too many Rain Water and a high risk of scab in the Jianghuai region in mid-late April, we should strengthen the monitoring of diseases and insect pests, timely carry out spray prevention operations, vigorously carry out unified prevention and control, and resolutely curb the spread of diseases and pests. We will conscientiously implement the policy of "one spray and three prevention" to effectively prevent hot and dry wind, premature senility, diseases and insect pests.

The meteorological conditions are generally favorable. The main producing areas reflect that the meteorological conditions during the growth period of summer grain this year are relatively good in recent years, and the three rains of "August, October and March" are basically in place, which is conducive to the growth and development of wheat and the formation of wheat yield.

In the cross-regional operation of agricultural machinery in the "three summers" this year, the Ministry of Agriculture asked the departments in charge of agricultural mechanization at all levels to strengthen organizational leadership and strive to achieve the two goals of "steady improvement": first, the total input of machinery and tools has increased steadily. The number of rice-wheat combine harvesters put into production in "Sanxia" reached 550000, an increase of 20, 000 over the previous year, of which more than 300000 took part in cross-district operations. Second, the operation level of agricultural machinery has risen steadily. The national machine harvest level of winter wheat exceeded 92%, of which the main producing areas of Huang-Huai-Hai stabilized at more than 96%, and the national summer corn machine sowing level reached 85%, both 1 percentage point higher than the previous year.

Summer grain is expected to have another bumper harvest this year, winning the initiative to achieve a steady increase in grain income. Minister of Agriculture Han Changfu said: it is necessary to strengthen guidance and services, implement key technologies, make every effort to do a good job in the production of the "three summers," and strive to achieve a bumper harvest of summer grain while laying the foundation for a bumper harvest of autumn grain.